News is an important part of our lives. It provides us with information about current events and people around the world, including breaking news about terrorists and natural disasters.
News comes from a variety of sources and can be found in newspapers, news magazines, radio and TV. It also appears online.
The media we use to receive and process news have changed dramatically since the invention of the printing press. Today most people get their daily news from a combination of newspapers, radio and television.
When writing a news article, remember that you should always include facts and figures, as well as the opinions of those involved in the story. This will help the reader to understand the topic and stay engaged with it.
You should also provide a clear and concise description of the incident or news. This will help readers to quickly and easily understand what happened and why it took place.
Pasted in at this point: numbers from a calculation
/*
Calculated reactions, lowest barriers found (electronic energies, gas phase; products apart; closed-shell steps only; from a machine-learned potential)

C=C(S)CO/C=C\CN
- C=C(S)CC(C=O)CN: Ea = 132 ± 3 kJ/mol, reaction energy -68 ± 3 kJ/mol
- NCCC1CC(=S)CO1: Ea = 167 ± 3 kJ/mol, reaction energy -89 ± 3 kJ/mol

---

C=COCC(=C)CCO
- C=C(CCO)CCC=O: Ea = 144 ± 2 kJ/mol, reaction energy -62 ± 2 kJ/mol
- C=COCC(=C)C.C=O: Ea = 196 ± 2 kJ/mol, reaction energy 81 ± 2 kJ/mol
- C=C(C)CCO.C=C=O: Ea = 226 ± 2 kJ/mol, reaction energy 16 ± 2 kJ/mol
- OCCC1=COCCC1: Ea = 298 ± 2 kJ/mol, reaction energy -92 ± 2 kJ/mol
- C=COCC1CCOC1: Ea = 338 ± 2 kJ/mol, reaction energy -23 ± 2 kJ/mol

---

CP1CCC(O)CO1
- CP1CCC(CO)O1: Ea = 248 ± 3 kJ/mol, reaction energy 0 ± 2 kJ/mol
- CP1CC=CCO1.O: Ea = 311 ± 2 kJ/mol, reaction energy 63 ± 2 kJ/mol
- CP1CCC=CO1.O: Ea = 317 ± 2 kJ/mol, reaction energy 42 ± 2 kJ/mol
- C/P=C\CC(O)CO: Ea = 320 ± 2 kJ/mol, reaction energy 132 ± 2 kJ/mol
- CCP(C)OCC=O: Ea = 387 ± 2 kJ/mol, reaction energy 54 ± 2 kJ/mol
- COP(C)CCC=O: Ea = 393 ± 2 kJ/mol, reaction energy 52 ± 2 kJ/mol

---

CC1(C#CCBr)CO1
- CC1=C=C(CBr)OC1: Ea = 246 ± 3 kJ/mol, reaction energy 39 ± 2 kJ/mol
- C=C(C#CCBr)CO: Ea = 250 ± 2 kJ/mol, reaction energy -46 ± 2 kJ/mol
- CC(=C=C=CBr)CO: Ea = 258 ± 2 kJ/mol, reaction energy -15 ± 2 kJ/mol

---

C=CCOC=C
- C=CCCC=O: Ea = 132 ± 1 kJ/mol, reaction energy -73 ± 1 kJ/mol
- C=C=O.C=CC: Ea = 214 ± 1 kJ/mol, reaction energy 13 ± 1 kJ/mol
- C=C[CH-]/[O+]=C\C: Ea = 233 ± 1 kJ/mol, reaction energy 151 ± 1 kJ/mol
- C=C=C.CC=O: Ea = 250 ± 1 kJ/mol, reaction energy 68 ± 1 kJ/mol
- C1=COCCC1: Ea = 293 ± 1 kJ/mol, reaction energy -96 ± 1 kJ/mol
- CC1C=COC1: Ea = 385 ± 1 kJ/mol, reaction energy -81 ± 1 kJ/mol
- C=C1OCC1C: Ea = 415 ± 1 kJ/mol, reaction energy -17 ± 1 kJ/mol

---

C/N=C(\N)C(=S)C(=C=O)CF
- C/N=C1\NC1(S)C(=C=O)CF: Ea = 231 ± 3 kJ/mol, reaction energy 166 ± 3 kJ/mol

-----

Lowest calculated barriers found (electronic energies, gas phase; products apart; closed-shell steps only; machine-learned potential, ±3 kJ/mol)

Reactions of C=C(CC[C@@H](C)F)[C@H](C)O

| product | reaction energy (kJ/mol) | barrier (kJ/mol) | kind |
|---|---|---|---|
| C=C(C/C=C/C)C(C)O.F | 61 | 257 | loss of hydrogen fluoride |
| C=CCCC(=C)C(C)O.F | 74 | 258 | loss of hydrogen fluoride |
| C=C(C)C(C)O.C=C(C)F | 91 | 259 |  |
| C=C(CC)C(C)O.C=CF | 125 | 499 |  |
*/
Organize your news piece using the five Ws: who, what, where, when and why. You should write out the main facts in order of importance, and then add any additional information that will help your reader to understand the story better.
Before you submit your news story, have someone else read it to make sure that there are no grammatical errors or spelling mistakes. You can then have your editor take a look at it and edit the article if necessary.
Some of the things that can make a story a news item are drama, consequences and timeliness. This is because news is about events that are relevant to our daily lives and have an impact on us.
Many news stories feature drama, because drama often relates to conflict, violence and scandal. This is because the public loves to watch and hear about these kinds of events.
Consequence is also a factor in news because it makes the stories more interesting and exciting. This is because the consequences of a certain event can affect many people and change their lives for good or bad.
Timeliness is another factor in news because it is important to have a clear understanding of the exact date or when an incident occurred so that readers can follow the story closely and make decisions based on what they know about the situation.
The news cycle is the process by which stories are selected to be featured in print and electronic media. This is done based on a number of factors, such as how relevant and timely the story is, whether it has an impact or not, and whether it includes violence or scandal.
In addition to the news values that Galtung and Ruge identified in their study, a number of other factors can play into how a story is chosen for publication. These varying factors can result in different ways for news to be presented, so that no single model of news making can account for everything.
It is important to recognize that the news values that Galtung and Ruge identify do not necessarily apply to all stories that are published, but that they are a useful framework for examining how news is made. In particular, the authors argue that a fresh content analysis of contemporary news values is needed in order to determine how well this new taxonomy is still relevant.